Given.
Easiest reactions found, calculated (gas phase, no zero-point energy; products apart, ions in contact; closed-shell steps only; from a machine-learned potential)

reaction, barrier, reaction energy (eV)
C=C1OCC=CN1C -> C=C/C=N/C.C=C=O | 1.73 ± 0.02 | 0.86 ± 0.02
C=C1OCC=CN1C -> C=CO/C=C\C=N\C | 3.27 ± 0.02 | 0.58 ± 0.02
C=C1OCC=CN1C -> CN1C=C[C@@H]2O[C@@]21C | 3.63 ± 0.09 | 0.18 ± 0.02
ClN1[C@@H]2C[C@@]21Cl -> ClC1(Cl)CC=N1 | 0.68 ± 0.02 | -2.26 ± 0.02
ClN1[C@@H]2C[C@@]21Cl -> C=C(Cl)/C=N/Cl | 1.21 ± 0.02 | -1.88 ± 0.02
CC/N=C(C)/C(C)=C/Br -> C=C.CC(=N)/C(C)=C/Br | 2.98 ± 0.03 | 0.90 ± 0.03
CC/N=C(C)/C(C)=C/Br -> C=NC(C)(C)/C(C)=C/Br | 3.42 ± 0.09 | 0.28 ± 0.03
C[SiH2]OC(O)=C=C=S -> C[SiH2]OC(=O)C=C=S | 1.42 ± 0.02 | -1.06 ± 0.02
C[SiH2]OC(O)=C=C=S -> C[SiH2]SC#CC(=O)O | 1.62 ± 0.03 | 0.03 ± 0.02
C[SiH2]OC(O)=C=C=S -> C[SiH2]O.O=C=C=C=S | 1.92 ± 0.02 | -0.10 ± 0.02
C[SiH2]OC(O)=C=C=S -> C[SiH]1SC=C1C(=O)O | 2.34 ± 0.03 | -1.36 ± 0.02
CP(C)C/[O+]=C(/O)C[Si](C)(C)C -> CP(C)CO.C[Si](C)(C)CC#[O+] | 1.99 ± 0.04 | 0.73 ± 0.04
C=NCC(C)(O)CCC -> C=NC.CCCC(C)=O | 2.23 ± 0.03 | 0.55 ± 0.03
C=NCC(C)(O)CCC -> CCCC1(C)CNCO1 | 2.33 ± 0.03 | -0.29 ± 0.03
C=NCC(C)(O)CCC -> C=NCC(=C)CCC.O | 3.19 ± 0.03 | 0.78 ± 0.03
C=NCC(C)(O)CCC -> C=NCC(C)=O.CCC | 3.87 ± 0.03 | 0.57 ± 0.03
C=NCC(C)(O)CCC -> C.C=NCC(=O)CCC | 3.99 ± 0.03 | 0.47 ± 0.03


Computed barriers and reaction energies (electronic energies, gas phase; reactants and products apart; closed-shell steps only; from a machine-learned potential, ±0.7 kcal/mol)

reactant: COC(OC)[OH:1].NC(C#[CH:2])=[C:3]=O
product: COC(OC)[O:1][C:3](=O)C(N)=C=[CH2:2]
bonds: broken O1–H4; formed O1–C3, H4–C2
barrier: 26.6 kcal/mol
reaction energy: -43.8 kcal/mol

reactant: C#C[C:2](N)=[C:3]=O.COC(OC)[OH:1]
product: C#C[CH:2](N)[C:3](=O)[O:1]C(OC)OC
bonds: broken O1–H4; formed O1–C3, H4–C2
barrier: 39.9 kcal/mol
reaction energy: -36.2 kcal/mol

reactant: CC1=C[CH2:1][N:2]1C(=O)ON=S
product: C/C(C=[CH2:1])=[N:2]\C(=O)ON=S
bonds: broken C1–N2
barrier: 36.0 kcal/mol
reaction energy: -11.1 kcal/mol

reactant: CC1=C[CH2:1][N:2]1C(=O)ON=S
product: C/C(C=[CH2:1])=[N:2]/C(=O)ON=S
bonds: broken C1–N2
barrier: 40.5 kcal/mol
reaction energy: -10.7 kcal/mol

reactant: S=NOC([N:3]1CC=[C:2]1[CH3:1])=[O:4]
product: S=NO/C(=[N:3]/CC=[C:2]=[CH2:1])[OH:4]
bonds: broken C1–H5, C2–N3; formed O4–H5
barrier: 72.2 kcal/mol
reaction energy: 23.5 kcal/mol

reactant: CC1=[CH:1]C[N:2]1[C:3](=O)ON=S
product: CC1=[N:2]C[CH:1]1[C:3](=O)ON=S
bonds: broken N2–C3; formed C1–C3
barrier: 90.7 kcal/mol
reaction energy: -1.2 kcal/mol

reactant: CCC[CH:1]([CH3:2])[N:3](C)CP
product: CCC[CH:1]=[CH2:2].C[NH:3]CP
bonds: broken C1–N3, C2–H4; formed N3–H4
barrier: 69.4 kcal/mol
reaction energy: 19.0 kcal/mol

Exercise.
Count the lines above that hold "electronic"?

Solution.
1

1nsanity Member


  • do what you gotta do. if eating smaller in the morning helps you eat less throughout the day go for it! its more about calories in v. calories out than "eat big breakfast... lose weight!" everybody has different styles and techniques.
  • drink more water. eat more fiber. eat more protein (especially in the morning). and drink more water. seriously many times you mistake hunger pangs for thirst pangs. eating a protein packed breakfast will help curb hunger throughout the day as well. there really isnt any "miracle" supplement to control hunger.
  • i was going to suggest shorter hair... but i see you are in the service and already have short hair haha i have a problem with sweating too. not quite as bad as you, but then again i only do 20 minute workouts. for the feet, i would say try to get some talc powder, baby powder, or odor eaters powder to absorb as much sweat…
  • i would suggest getting a vitamin D supplement. your skin naturally makes vitamin when it gets UV rays. you need vitamin D, but too much UV rays can lead to melanoma (that also deals a lot with genetics but thats a different discussion lol) i run a cold wash cloth over my face before i go to work (after a shower) and…
  • her husband is healthy, she nags him to eat more so she doesnt feel as bad. Like ATLMel said, you just gotta step up and do it yourself. lack of motivation? you listed quite a few things that should be motivation. dont wannt look like your parents? dont eat like them. dont want to feel sluggish? eat healthily. embrace the…
  • after reading your first post again, i feel as though a weight loss goal a 2 lbs per week is gonna be difficult to obtain if youre currently in a plateau. if you feel you are eating back exercise cals and you are not underestimating what you consume and overestimate what you exercise, then i would check out a group called…
  • this^^ eating healthy foods over 1200 cals shouldnt leave you less energized. but if youre eating 1200 cals of fast food, then that is a different story.
  • seems like you need to eat back your exercise calories IF you are using MFP. they set your calorie goal at 1267, and you need to eat this every day. on the days you work out for an hour and burn 600 calories, you MUST eat back at least 75% of those calories. on that note, i believe, as nicky said, livestrong is already…
  • look at it as literally a weight loss helper. when you dont want to drink anymore, just stare at it and realize that the next glass will help you reach your goal. its tasteless, there is nothing to water. realize that and just suck it down as fast as you can.
  • leave the room he is eating in. maybe lost time with is wife will deter him to eat less, at different times, etc.
  • you have to realize that for the first couple weeks, its gonna be water weight coming off. following these plans correctly is only going to yield a pound or so loss per week because it is not a crash diet to drop pounds quickly only to put right back on. eating healthy amounts of healthy food will be more beneficial as a…
  • i understand the math and logic, but i feel like if someone is living a sedentary life, they will not be burning 1100 calories at the gym on a regular basis. i know the activity level puts it in terms of what job you do, if i was one to burn over 3000 calories a week, that is not a sedentary lifestyle in the least. also,…
  • nothing beats peanut butter on a hot eggo's waffle i put pb on anything i can. any fruit and vegetables especially. when i was younger, i would only eat carrots with peanut butter
  • food logs allows to track calories eaten and calories burned in a nice, clean, user interface. you dont have to use it, it just allows you to see everything dealing with food. once you hit your goal weight, and understand how to eat properly and what foods to eat, you dont have to log food eaten and exercise. it just…
  • anything by the band fun., especially their first album. its not pump up, but its fun, happy, indie pop that gets you in a great mood for life.
  • i agree with ATL. suckin in sounds like youre taking in a deep breath and sucking in your stomach. rather, flex and use your ab muscles to contract your stomach and keep it tight.
  • light colored urine is a good sign... it means you are staying hydrated! tea is essentially just flavored water and is just as effective (as long as you arent adding cream and sugar to it) so you can drink as much tea as you would like. in short, fat retains water. so when you drink a lot of water, your body is naturally…
  • whats good everyone? im steve, hopin to take my gut from flab to (somewhat) fab with this over the next few weeks. im excited to be in this group as this will hopefully help keep me accountable for my work. good luck to all!
  • count me in! i am at work currently and wont be doing the initial test when i get home tonight, but this sounds like an awesome challenge!
  • ahhh very true very true. the more i thought about it, and realized it was only 50 cals, the more it sounded like non factor haha
  • yeah i do that too. i guess when i say net cals burned i mean, do you subtract out the cals your body would have burned anyway even if you didnt work out? like if my body burns 50 cals an hour just sitting on the couch, but i go to the gym for an hour and burn 300 cals, my net cals burned is only 250. should i ented the…
  • if you feel that you cant eat anymore, then exercise less. youre creating too much of a calorie deficit and your body is reacting by going into survival mode. plain and simple. you may see i gain of a pound or two for the first 2 weeks, but it will eventually come right back off. there are a ton of threads on this line of…
  • people need to see this. to the top!
  • i hear ya. finals week can be a real *****! what helped me is finding healthy foods to snack on. individual packages of nuts and dried fruit is what kept me goin. i literally stopped buying junk food altogether. at first, i didnt snack at all because i didnt really like anything but junk food. so it was either i dont eat…
  • to me it looks like an endo is just a fat meso... ... ... it looks like it comes down to either you are: A) tall, skinny, and delicate or B) shorter, bulkier, and "denser". if you are of the B variety, your health choices will result in either being shorter, bulkier with muscle tone (mesomorph) or being shorter, bulkier…
  • http://www.myfitnesspal.com/topics/show/10589-for-those-confused-or-questioning-eating-your-exercise-calo http://www.myfitnesspal.com/topics/show/3047-700-calories-a-day-and-not-losing eat your calories back. you will gain weight the first couple weeks but it will come right back off. mfp already builds in the deficit to…
  • i felt the same way in high school and had the same thought process. i still feel healthy even though i am what some consider obese, but now as a junior in college i am losing weight to look better for myself and to others. after thinking about this concept of overweight but healthy on many occasions, i think we just feel…